**Given**
=====
Lowest calculated barriers found (gas phase, electronic energies; reactants and products apart; closed-shell steps only)

Reactions of CCCN(S)[C@H](C)[C@H](Br)C=N
1. CCCN1S[C@H](N)[C@@H](Br)[C@H]1C; Ea = 33.4 ± 0.8 kcal/mol, energy change -15.6 ± 0.8 kcal/mol
2. C=CN(S)CCC.N/C=C\Br; Ea = 52.6 ± 0.8 kcal/mol, energy change 20.2 ± 0.8 kcal/mol
3. C/C=C\Br.CCCN(S)C=N; Ea = 75.8 ± 0.8 kcal/mol, energy change 11.0 ± 0.8 kcal/mol


Reactions of CC(=N)SCC(=O)C(=O)Cl
1. CC1=NC(=O)CS1.Cl.[C-]#[O+]; Ea = 21.2 ± 0.7 kcal/mol, energy change -4.1 ± 0.7 kcal/mol
2. CC(=N)S/C=C(\O)C(=O)Cl; Ea = 22.6 ± 0.7 kcal/mol, energy change 1.2 ± 0.7 kcal/mol
3. CC(=N)SCC(=O)Cl.[C-]#[O+]; Ea = 33.4 ± 0.7 kcal/mol, energy change -0.4 ± 0.7 kcal/mol  (loss of carbon monoxide)
4. CC1=NC(O)(C(=O)Cl)CS1; Ea = 33.5 ± 0.7 kcal/mol, energy change -12.9 ± 0.7 kcal/mol
5. C=C1NC(O)(C(=O)Cl)CS1; Ea = 42.2 ± 0.7 kcal/mol, energy change -0.8 ± 0.7 kcal/mol


Reactions of C/N=C1/CCN1.FC1SC1=C=S
1. CN(C1=[NH+]CC1)C(F)C([S-])=C=S; Ea = 8.0 ± 0.8 kcal/mol, energy change -25.7 ± 0.8 kcal/mol
2. C=N[C@]1(C(=S)[C@@H]2S[C@H]2F)CCN1; Ea = 35.3 ± 0.8 kcal/mol, energy change -28.9 ± 0.8 kcal/mol  (addition)
3. CN1[C@]2(CCN2)C(=S)[C@]12S[C@H]2F; Ea = 41.6 ± 2.2 kcal/mol, energy change -24.9 ± 0.8 kcal/mol  ([2+2] cycloaddition)


Reactions of C=C1CCCC(O)C1=C=O
1. O=C1CC2=C1C(O)CCC2; Ea = 27.5 ± 0.4 kcal/mol, energy change 0.2 ± 0.4 kcal/mol  (ring closure (ring of 4))
2. CC(=C=C=O)CCCC=O; Ea = 55.9 ± 0.4 kcal/mol, energy change 23.0 ± 0.4 kcal/mol
3. C=C(C=C=O)CCCC=O; Ea = 63.9 ± 0.4 kcal/mol, energy change 9.4 ± 0.4 kcal/mol
4. C=C1CCC[C@H]2OC(=O)[C@@H]12; Ea = 69.4 ± 0.4 kcal/mol, energy change -14.1 ± 0.4 kcal/mol
5. C=CC(O)C(=C=O)C(=C)C; Ea = 76.0 ± 0.4 kcal/mol, energy change 21.3 ± 0.4 kcal/mol
6. CC12CCCC(O)=C1C2=O; Ea = 78.5 ± 0.4 kcal/mol, energy change 25.5 ± 0.4 kcal/mol
7. C=C(CCC)C(=C=O)C=O; Ea = 89.0 ± 0.4 kcal/mol, energy change 5.4 ± 0.4 kcal/mol


Reactions of CC1=CCC1/N=N/NO
1. C=C/C(C)=C/N=N/NO; Ea = 31.2 ± 0.6 kcal/mol, energy change -12.7 ± 0.6 kcal/mol  (ring opening)
2. CC1=CCC1N/N=N/O; Ea = 40.9 ± 0.6 kcal/mol, energy change -8.5 ± 0.6 kcal/mol  ([1,3] hydrogen shift)
3. C=C/C(C)=C\N=N\NO; Ea = 42.3 ± 0.6 kcal/mol, energy change -12.1 ± 0.6 kcal/mol  (ring opening)
4. C=C=CC/C=N/NNO; Ea = 57.7 ± 0.7 kcal/mol, energy change 16.9 ± 0.7 kcal/mol


Reactions of C=C(NCCl)C(C)Cl
1. C=NC(=C)C(C)Cl.Cl; Ea = 30.0 ± 0.6 kcal/mol, energy change 18.8 ± 0.6 kcal/mol  (loss of hydrogen chloride)
2. C=CC(=C)NCCl.Cl; Ea = 53.8 ± 0.6 kcal/mol, energy change 16.4 ± 0.6 kcal/mol  (loss of hydrogen chloride)
3. C[C@H]1C[C@@]1(Cl)NCCl; Ea = 56.7 ± 0.6 kcal/mol, energy change 11.5 ± 0.6 kcal/mol
4. C/C(=N/CCl)C(C)Cl; Ea = 65.0 ± 0.6 kcal/mol, energy change 2.2 ± 0.6 kcal/mol  ([1,3] hydrogen shift)
5. C=C([NH2+]CCl)[C-](C)Cl; Ea = 76.5 ± 0.6 kcal/mol, energy change 59.6 ± 0.6 kcal/mol  ([1,3] hydrogen shift)


Reactions of CCC/C(O)=C(\C)SNS
1. CCCC(=O)C(C)=S.NS; Ea = 24.9 ± 0.7 kcal/mol, energy change 4.6 ± 0.7 kcal/mol
2. CCCC(O)C(C)=S.N=S; Ea = 36.0 ± 0.7 kcal/mol, energy change 29.6 ± 2.1 kcal/mol
3. C=C.C=C(O)C(C)SNS; Ea = 67.3 ± 0.7 kcal/mol, energy change 30.8 ± 0.7 kcal/mol  (loss of ethylene)
4. CCCC(=O)C(C)SNS; Ea = 67.6 ± 0.7 kcal/mol, energy change -5.2 ± 0.7 kcal/mol


Reactions of C=C(CC)COC(C)N
1. CC[C@]1(C)CO[C@H](C)N1; Ea = 55.5 ± 0.6 kcal/mol, energy change -15.1 ± 0.6 kcal/mol
2. C=C(CC)CO.CC=N; Ea = 57.0 ± 0.6 kcal/mol, energy change 15.8 ± 0.6 kcal/mol
=====

**Exercise**
Copy the lines further up exactly.

**Solution**
Lowest calculated barriers found (gas phase, electronic energies; reactants and products apart; closed-shell steps only)

Reactions of CCCN(S)[C@H](C)[C@H](Br)C=N
1. CCCN1S[C@H](N)[C@@H](Br)[C@H]1C; Ea = 33.4 ± 0.8 kcal/mol, energy change -15.6 ± 0.8 kcal/mol
2. C=CN(S)CCC.N/C=C\Br; Ea = 52.6 ± 0.8 kcal/mol, energy change 20.2 ± 0.8 kcal/mol
3. C/C=C\Br.CCCN(S)C=N; Ea = 75.8 ± 0.8 kcal/mol, energy change 11.0 ± 0.8 kcal/mol


Reactions of CC(=N)SCC(=O)C(=O)Cl
1. CC1=NC(=O)CS1.Cl.[C-]#[O+]; Ea = 21.2 ± 0.7 kcal/mol, energy change -4.1 ± 0.7 kcal/mol
2. CC(=N)S/C=C(\O)C(=O)Cl; Ea = 22.6 ± 0.7 kcal/mol, energy change 1.2 ± 0.7 kcal/mol
3. CC(=N)SCC(=O)Cl.[C-]#[O+]; Ea = 33.4 ± 0.7 kcal/mol, energy change -0.4 ± 0.7 kcal/mol  (loss of carbon monoxide)
4. CC1=NC(O)(C(=O)Cl)CS1; Ea = 33.5 ± 0.7 kcal/mol, energy change -12.9 ± 0.7 kcal/mol
5. C=C1NC(O)(C(=O)Cl)CS1; Ea = 42.2 ± 0.7 kcal/mol, energy change -0.8 ± 0.7 kcal/mol


Reactions of C/N=C1/CCN1.FC1SC1=C=S
1. CN(C1=[NH+]CC1)C(F)C([S-])=C=S; Ea = 8.0 ± 0.8 kcal/mol, energy change -25.7 ± 0.8 kcal/mol
2. C=N[C@]1(C(=S)[C@@H]2S[C@H]2F)CCN1; Ea = 35.3 ± 0.8 kcal/mol, energy change -28.9 ± 0.8 kcal/mol  (addition)
3. CN1[C@]2(CCN2)C(=S)[C@]12S[C@H]2F; Ea = 41.6 ± 2.2 kcal/mol, energy change -24.9 ± 0.8 kcal/mol  ([2+2] cycloaddition)


Reactions of C=C1CCCC(O)C1=C=O
1. O=C1CC2=C1C(O)CCC2; Ea = 27.5 ± 0.4 kcal/mol, energy change 0.2 ± 0.4 kcal/mol  (ring closure (ring of 4))
2. CC(=C=C=O)CCCC=O; Ea = 55.9 ± 0.4 kcal/mol, energy change 23.0 ± 0.4 kcal/mol
3. C=C(C=C=O)CCCC=O; Ea = 63.9 ± 0.4 kcal/mol, energy change 9.4 ± 0.4 kcal/mol
4. C=C1CCC[C@H]2OC(=O)[C@@H]12; Ea = 69.4 ± 0.4 kcal/mol, energy change -14.1 ± 0.4 kcal/mol
5. C=CC(O)C(=C=O)C(=C)C; Ea = 76.0 ± 0.4 kcal/mol, energy change 21.3 ± 0.4 kcal/mol
6. CC12CCCC(O)=C1C2=O; Ea = 78.5 ± 0.4 kcal/mol, energy change 25.5 ± 0.4 kcal/mol
7. C=C(CCC)C(=C=O)C=O; Ea = 89.0 ± 0.4 kcal/mol, energy change 5.4 ± 0.4 kcal/mol


Reactions of CC1=CCC1/N=N/NO
1. C=C/C(C)=C/N=N/NO; Ea = 31.2 ± 0.6 kcal/mol, energy change -12.7 ± 0.6 kcal/mol  (ring opening)
2. CC1=CCC1N/N=N/O; Ea = 40.9 ± 0.6 kcal/mol, energy change -8.5 ± 0.6 kcal/mol  ([1,3] hydrogen shift)
3. C=C/C(C)=C\N=N\NO; Ea = 42.3 ± 0.6 kcal/mol, energy change -12.1 ± 0.6 kcal/mol  (ring opening)
4. C=C=CC/C=N/NNO; Ea = 57.7 ± 0.7 kcal/mol, energy change 16.9 ± 0.7 kcal/mol


Reactions of C=C(NCCl)C(C)Cl
1. C=NC(=C)C(C)Cl.Cl; Ea = 30.0 ± 0.6 kcal/mol, energy change 18.8 ± 0.6 kcal/mol  (loss of hydrogen chloride)
2. C=CC(=C)NCCl.Cl; Ea = 53.8 ± 0.6 kcal/mol, energy change 16.4 ± 0.6 kcal/mol  (loss of hydrogen chloride)
3. C[C@H]1C[C@@]1(Cl)NCCl; Ea = 56.7 ± 0.6 kcal/mol, energy change 11.5 ± 0.6 kcal/mol
4. C/C(=N/CCl)C(C)Cl; Ea = 65.0 ± 0.6 kcal/mol, energy change 2.2 ± 0.6 kcal/mol  ([1,3] hydrogen shift)
5. C=C([NH2+]CCl)[C-](C)Cl; Ea = 76.5 ± 0.6 kcal/mol, energy change 59.6 ± 0.6 kcal/mol  ([1,3] hydrogen shift)


Reactions of CCC/C(O)=C(\C)SNS
1. CCCC(=O)C(C)=S.NS; Ea = 24.9 ± 0.7 kcal/mol, energy change 4.6 ± 0.7 kcal/mol
2. CCCC(O)C(C)=S.N=S; Ea = 36.0 ± 0.7 kcal/mol, energy change 29.6 ± 2.1 kcal/mol
3. C=C.C=C(O)C(C)SNS; Ea = 67.3 ± 0.7 kcal/mol, energy change 30.8 ± 0.7 kcal/mol  (loss of ethylene)
4. CCCC(=O)C(C)SNS; Ea = 67.6 ± 0.7 kcal/mol, energy change -5.2 ± 0.7 kcal/mol


Reactions of C=C(CC)COC(C)N
1. CC[C@]1(C)CO[C@H](C)N1; Ea = 55.5 ± 0.6 kcal/mol, energy change -15.1 ± 0.6 kcal/mol
2. C=C(CC)CO.CC=N; Ea = 57.0 ± 0.6 kcal/mol, energy change 15.8 ± 0.6 kcal/mol

Friday, October 31, 2014

Of timid trolls and tiger talkers. "Anyone can have a blog, who cares what the dude says?" Enter the "Joebots." Reaction to my piece from yesterday.

Check out the comments to my post here and to David's here.
My favorite comment is from Dave Ragozzine, who writes: "Anyone can have a blog, who cares what the dude says(?)" Truer words were never spoken. Of course, most typical is this reaction to David's piece from Bob Richardson: "I no longer go to the Examiner website because of all the intrusive and vocal ads." I wonder how all those folks like Richardson really expect us to believe that they will be there at muzzle-point shouting "Molon Labe" opposing the evil machine when they, a. lack the intelligence and/or gumption to obtain a free ad-blocker so they can read David's work without further bother and, b., are so easily deflected from the search for truth by mere momentary inconvenience. And we are expected to think of such people as serious allies?
The only thing more ridiculous are the chest-thumpers who say they want to "get it on" now before they grow too old for the fight. Really? Are they ready for a civil war? Have they made all the preparations they need to? Have they trained, networked, worked the intelligence problem, or any of a million things necessary to prepare for such an eventuality? Do they even understand what that means, what the human cost would be? Recently, I walked with Bob Wright through the national cemetery at Shiloh battlefield park in Tennessee. We talked about what he called "the tiger talkers" and how he wished that he could drag all of them through the cemetery to get some idea of the reality of civil war, of the cost in blood and tears and irretrievable human potential.
In clinging to the competing notions that this is some form of political game without future cost, or, to the equally naive idea that "we can whip 'em easy," both sides demonstrate an unthinking ignorance that they will be swiftly and violently disabused of come the awful dawn of real civil war. In these illusions they are the doppelgangers of the collectivists who believe that just because they win an election that cloaks them in the color of law, the rest of us will meekly fall in line for their tyranny when they say so.
But the paradigm, as they say, is about to shift and there is a rough beast slouching toward Bethlehem, Connecticut to be born.
We have the promise, whispered in the halls of power in Connecticut, that the gun raids begin after Malloy's re-election. It is past time to seriously consider what will ensue when that happens. When the first innocents are dead in their living rooms, what then will the timid trolls and the tiger talkers DO? They should give some consideration to that eventuality now, for if Malloy is re-elected it is coming. Believe me, it WILL come.


Anonymous said...

I imagine there are some who want to get it on right now, but don't really understand the gruesome reality of war. However, I wouldn't lump them all together as being naive or keyboard commandos because some have thought it through and are fully aware of the consequences involved.

Some love this country enough they are willing to live a shortened lifespan totally void of any and all luxury in order to attempt righting this ship we call home. They have spent countless hours pondering the situation and have concluded revolution is not only inevitable, but necessary if this country is to remain the land of the free. Their love of country above self is admirable.

We should all understand by now that good people must sometimes do bad things for a short while in order to stop bad people from doing bad things in perpetuation. This is likely the mindset of everyone who exercises their right to carry a firearm on their person, for in their mind any single instance of violence they commit to stop those who repeatedly threaten life, liberty, and property is entirely justified. It's not that they are trigger-happy and looking to commit violence, but they are willing to step into a moment of violence in order to stop someone who would repeatedly commit violence against others in the future. In their mind, society becomes a better place when they step up to help make that happen despite the risks involved, so it's not a far stretch for them to think the same about civil war.

Mitch Rapp said...

...and THAT is why I contributed so much treasure in the hope that your presence there in CT might quell and attenuate downward the possibility of armed, deadly conflict.

Dutchman6 said...

Mitch, I'm trying like hell to get there. At the moment that's all I can promise. It has been suggested that I can do as much good if I come after the election. There is a rumor floating that if Malloy should lose, that Lawlor intends to start the raids BEFORE they leave office. Wouldn't put it past him, the commie bastard. One way or the other, one time or the other, I will make it to CT. That's all I can do.

Anonymous said...

I have to agree with you Mike. After years of martial arts competition and boxing pro the last thing i really want to do is get into a fist fight because i know, for a fact, someone is going to get hurt. And it could very well be me. Plus, there's times when it never ends right there. The loser then wants retribution and at a later date i could get jumped. And then i want retribution, and it never ends. Many people that "talk the talk" find something very different in the end when they actually "walk the walk". Once the trigger is pulled, "it's on!". Everything changes. Not that i'm saying to back down in the face of adversity, it's just that the big picture has to be looked at beforehand from a perspective of reality. It's a scary thought and I for one really hope (and pray to God) it doesn't have to come to that.

Anonymous said...

Mike ... Lawlor, Malloy ,Stasis are coming if they win or lose. That is ordained. As much as those 2 enjoy dancing on the graves of those children @ Sandy Hook. To further their Collectivist agenda. Holder spent a week behind closed doors, in Ct.. Meeting with L.E.O. One month before ,Sandy Hook went down. Remember Conspiracy Theories. Are really Conspiracy Truths!!! I will never Genuflect !!! . To a bunch of Commie, Sodomites...,The Despicable - 188... I do not care how many illegal, illogical, laws they pass. The Constitution and Bill of Rights are the Law of the Founder's Republic!!! I am not relishing the thought of Civil War. But the Ct Collectivists are intent on drawing first blood!!! Red KGB, Mike Lawlor, only has the balls to slap around little girls!!! That is the extent of his personal man hood !!! He will gloat ,in glory. When law abiding gun -owners .Get stuffed in body bags!!! Remember Sodomites are great. Law abiding gun owners are the Lunatic Fringe!!! When pigs grow wings and fly. Behind Enemy Lines ,Collectivist, Ct. We Will Not Stand Down. AAA/O.11B20. God Bless You Dutchman!!!!.

Anonymous said...

I commented on the post yesterday, and want to clarify that I in no way wish to see violence over this issue, but its not my call.

Those who are bereft of respect for my fellow citizens rights are the ones making the call here, the ball is in their court, should they be (unfortunately) reelected to office, where they think their power is limited only by what the mob will tolerate and/or "demands", and not the lawful limitations placed on their authority by the Constitution of both their state and their nation.

If they decide to use violence against otherwise innocent people for breaking the "law" they wish to see fervently enforced, all hell will likely break loose, and its not because I, as a person, will make it so.

In fact, this has nothing to do with me and my wishes at all.

The mood of this nation is turning against the progressive socialists after they got their wish fulfilled and had their first affirmative Action President.

From the blood dance that failed to garner new federal "gun control" "laws" to the absolute flop of this administration, its abject failure in every conceivable way to defend the people of this nation from enemies both foreign and domestic, it has become patently obvious that it -IS- composed of enemies of this Republic; enemies who wish to undermine our democratic process with illegal and alien voters, to "breed" the American people out of their own nation, and then to "fundamentally transform" this nation, with no place left for what the Founders created and no respect for our fundamental rights as human beings and citizens.
Make no mistake- these people HATE America, they HATE Americans, their ACTIONS have proven this beyond any shadow of doubt.

And then there was Bundy ranch.

Admittedly, I believed the entire situation to be a bit ludicrous, and thought that Bundy should have been arrested for whatever violations he had committed by men coming civil and peaceable like to his property with lawful warrants, in the light of day.

But thats not how our new masters running the Cesspool on the Potomac want things to be.

Instead, they wanted to use the utmost of force, to display their heavy hand of power..... over cattle grazing.

And then there were the stories of Senator Reid's hand in the issue...... unsubstantiated or not, the glaring issue was the outrageous gov't use of force....

How do you suppose people like the ones that showed up at Bundy Ranch will take the news that Americans' homes are being raided at 3 in the morning by paramilitary swat teams merely for the newly minted "crime" of excersizing a right that Malloy and the usual anti- liberty suspects think they don't deserve to have respected because of the actions of one madman?

And when the first blood is shed, the first shots fired on Americans to enforce this tyranny?

Americans everywhere have had enough of this radical leftist crap.

Anonymous said...

"I'm not saying we won't get our hair mussed. 10, 20 million, tops!"

Chatroom Commandos.

They take a break from whatever video war game they're master of to publicly self-stroke and spray delusional, pompous, badass diarrhea about the irresistible power of Asymmetric Warfare.

OOOOOOH!!! Someone learned a buzz word!!!. As if no one else knows asymmetric warfare. As if burping a magic phrase will make it a cake walk to resist a security state which the Soviets and the Nazis could never have imagined ... after 20 more years of cultural terraforming by over-immigration, invasion, occupation, anchor brood parasitism, urbanization, legislature packing, court packing, military packing, police state packing, Nazification, feminization, felonization, registration, Goldilocks Gun Control, NRA sponsored mental-health dragnet disarmament without recourse to fair jury trial, NRA-sponsored full-enforcement of existing gun controls, etc.

Bastards won't donate for or against key candidates, organize to win elections, volunteer for GOTV, won't even vote or even forward a link, but they're going to save us "when the time comes." Sure thing.




Paul X said...

"However, I wouldn't lump them all together as being naive or keyboard commandos because some have thought it through and are fully aware of the consequences involved."

Indeed. There's a lot of collective-speak going on here. People are individuals. Not everyone who taps on a keyboard is worthless.

A war would be bad. Avoiding a necessary house-cleaning, and subsequently sinking into complete tyranny would be worse. Sometimes there are no good choices. Nobody knows who will perform and who will choke when the real battle comes; often we are surprised to find out.

Think of the Internet as one gigantic "Committee of Correspondence". Do try not to sneer too much at what is going on.

Anonymous said...

Committee of Correspondence. Best euphemism for Circle Jerk I've ever heard. Nearly all the chatroom warriors I've read recently appear to be blowing easy-peasy resistance hot air as an excuse for apathy, for having done nothing peacefully to save the Republic, and demoralizing others to do the same so they can feel better about themselves. And those are the ones who appear to be merely lazy, delusional, or irresponsible -- as opposed to being engaged in agent provocateur or entrapment activity.


Paul X said...

"Bastards won't donate for or against key candidates, organize to win elections, volunteer for GOTV, won't even vote..."

As someone who spent literally decades doing these things, I have finally learned that they don't work. Government always wins. People in government spend their entire "working" life rigging the system for their own benefit, while the rest of us are supposed to counter that with a little door-to-door work and campaign signs on the lawn and GOTV every two years? Ain't gonna happen. The first real step is to stop believing the government religion.

Anonymous said...

Oh dear God. You did them and they didn't work. I've done them right, and they did work, quite well. The problem is not enough folks are doing them, or doing them smart. And you're calling for even fewer folks to do them. Way to go, Chatroom Warrior.

Anonymous said...

"OOOOOOH!!! Someone learned a buzz word!!!. As if no one else knows asymmetric warfare. As if burping a magic phrase will make it a cake walk to resist a security state which the Soviets and the Nazis could never have imagined ... after 20 more years of cultural terraforming by over-immigration, invasion, occupation, anchor brood parasitism, urbanization, legislature packing, court packing, military packing, police state packing, Nazification, feminization, felonization, registration, Goldilocks Gun Control, NRA sponsored mental-health dragnet disarmament without recourse to fair jury trial, NRA-sponsored full-enforcement of existing gun controls, etc."

And well gee whiz, whaddya know, maybe -- just maybe! -- the prospect of 20 more years of all that is exactly why some of the "keyboard commandos" and "tiger talkers" want to just get it on already.

The American civilization is coming apart at the seams whether we want it to or not. It just is.

Pajama Prepper said...

Hello, David Ragozzine here.
A fellow Patriot informed me that you had gotten word of my situation. I would like to share with you the full story. Also, the "Anyone can have a blog, who cares what the dude says(?)" was not written in May, I wrote that just a few days ago in a comment to a post on Ct Conservatives. Email me at


William Flatt (Indiana Militia) said...

I too have wrestled with the dynamic tension of wanting a "Constitutional Republic Rollback", getting back to 1776... versus being as prepared as possible. The problem I have learned in this strategy is that the vast majority of us lack the financial means to become fully prepared logistically in an appropriate time-frame. We need to leverage organizational strengths (company-or-larger-sized groups) to acquire mission-essential items for the destitute but willing ones, along with fund-raising opportunities conducted through cutout groups to obtain group resources that cannot be accomplished through merely passing the hat around. In participating with the militia for the past 20 years, I have yet to meet anyone in my state or any nearby state who is independently wealthy and a member of the militia.

History shows that wars were and continue to be lost for a lack not only of good soldiers, but a lack of resources. The South lost due to a lack of mechanization and money in the War of Northern Aggression (Yeah I was born in Indiana but I'm Southern by the Grace of God)!!

The gruesome realities of war and the concordant loss of living standards that accompany it aside, I am appalled just the same that so many use their disgust for war as a cover for what appears to be cowardice. I want the fight to restore liberty to be done right on the first try, because in revolution there are no resets. Likewise in the spilling of blood. There are no modern Lazaruses having been resurrected by the Almighty - not till the Second Coming, at any rate. But more than wanting it to be done right, I want it to be done! I took my oath in joining the militia that this goal would be achieved in my lifetime. Like Mike, I'm getting older every day and struggle with my health, but I have (God willing) many years of life and leadership left in me - and I still would like to bequeath to my son (who is still at least a decade away from being able to take up arms) a free nation in which to live, so the task does not fall to him.

My parents grew up and worked most of their lives in the era before personal computers and the internet. They had their legitimate excuses for not knowing what we know, and thusly not had the wherewithal to do something about it. We have no such amnesty. We will go to our maker with the full condemnation of having squandered His inestimable gift of liberty if we fail to secure it for ourselves and our posterity while we are able.

Think on that!